Health Care Experts Launch Get America Covered To Help People Left Out By Administration’s Attempts To Undermine Open Enrollment

Next comes calculated results. The page continues afterwards.
'''
Ring opening, calculated barrier and reaction energy (gas phase, electronic energies; from a machine-learned potential)

barrier, reaction energy in kcal/mol
- CC1=CC=CP(C)C1 → C=C(C)/C=C\C=P/C: 43.6 ± 0.6, +23.8 ± 0.6
- FC1=CC(F)O1 → O=C(F)/C=C\F: 25.8 ± 0.4, -34.6 ± 0.4
- CN1OC1(C)CO → C/C(CO)=[N+](\C)[O-]: 38.0 ± 0.5, -9.3 ± 0.5
- CNC1(C=O)C=C2CN=C21 → CN/C(C=O)=C/C1=C=NC1: 9.3 ± 0.7, -4.1 ± 2.1
- C/C=C(\C)C1=CCC1 → C=CC(=C)/C(C)=C/C: 38.0 ± 0.3, -4.5 ± 0.3
- C[C@H]1N=C(N)C=N[C@@H]1C=O → C\C=N/C(N)=C\N=C\C=O: 42.2 ± 0.7, +19.1 ± 0.7
- CC(=O)C1=CCC1(C)N → C=C/C(C(C)=O)=C(\C)N: 24.8 ± 0.6, -17.4 ± 0.6
- C#CC1(O)NC=C1OC → C#C/C(O)=C(\C=N)OC: 23.4 ± 0.6, -24.0 ± 0.6
- CC1NN=C1P → C/C=C(\P)N=N: 29.5 ± 0.4, -1.6 ± 0.4
- CN1OC=C1CN → C/N=C(/C=O)CN: 18.5 ± 0.5, -55.2 ± 0.5
- N#C[C@]1(Cl)CN2C(=C=N1)[C@H]2N → N#CC1(Cl)C[N-]C(C=[NH2+])=C=N1: 0.6 ± 0.8, -29.7 ± 2.1
- C=C1NC1CF → C=[C-]/[NH+]=C\CF: 48.0 ± 0.4, +28.9 ± 0.4
- CN1OC=C1CN → C/N=C(\C=O)CN: 24.0 ± 2.1, -51.6 ± 0.5

* * *

Isomers by computed energy, kcal/mol (gas phase, no zero-point energy; best shapes found; from a machine-learned potential)

isomer,energy
O=CC(F)O/C=C/CCO,0.0
O=CC(CCO)O/C=C/F,6.2 ± 0.7
O=C[C@H](F)OC[C@@H]1CCO1,9.0 ± 0.7
O/C=C(/F)O/C=C/CCO,9.9 ± 0.7

isomer,energy
CCC(ON=O)OC(C)=O,0.0
CCC(OC(C)=O)[N+](=O)[O-],1.1 ± 0.7
CC/C(OC(C)=O)=[N+](/[O-])O,18.9 ± 0.7
C=C([O-])OC(CC)[N+](=O)O,61.6 ± 2.1

isomer,energy
C=C(C)C(C)=[OH+],0.0
C=C(O)[C+](C)C,17.3 ± 0.2
CC1=C(C)[OH+]C1,32.3 ± 0.2

isomer,energy
CC1(F)C=CC=NC1,0.0
CC1(F)C=NC=CC1,0.3 ± 0.6
CN1C=CC=C(F)C1,9.8 ± 0.6
C[C@]1(F)C=N[C@@H]2C[C@@H]21,10.5 ± 0.6
CC1(F)C=C[CH-][NH+]=C1,11.5 ± 0.6
F[C@]12CNC=C[C@H]1C2,13.9 ± 0.6
C=N/C=C\C=C(/C)F,18.1 ± 0.6
'''
(end of the data)

Get America Covered
Get America Covered
3 min readOct 4, 2017

=====
Calculated reactions and barriers (gas phase, no zero-point energy; relative to separate molecules; closed-shell steps only; ±4 kJ/mol)

C1=NC[N:3]=[CH:2]C1.NN1SCC[CH2:1]1 → NN1SCC[C@H:1]1[C@@H:2]1CC=NC[NH:3]1 (addition): broken C1-H4; formed C1-C2, H4-N3; barrier 356 kJ/mol, ΔE -76 kJ/mol
=====

Starting on November 1, people can sign up for health care at but unlike previous years, the current administration has made clear they’re not going to provide people with the information they need to sign up for health coverage, so others must fill in the gaps.

Former top health care officials, Lori Lodes and Joshua Peck, who oversaw outreach, paid media and public education for’s second, third, and fourth Open Enrollment periods, are launching Get America Covered. Joining as National Co-Chairs, Van Jones, Alyssa Milano, Mario Molina, Andy Slavitt and Bradley Whitford will be leading the charge to build awareness about Open Enrollment and get even more people involved.

With a significantly shortened enrollment window, only a single deadline and less public education by the administration, Get America Covered’s nationwide campaign is needed to cut through the confusion and make sure people get the information they need to get covered and stay covered. Get America Covered will help people looking to enroll in health coverage, as well as those who are helping other people sign-up; paying special attention to those states that rely on to sign people up for coverage.

“If the administration was committed to making sure people had the information they needed to sign up for health care, we wouldn’t need to start Get America Covered. But people’s lives are at stake so everyone has to step up and fill whatever gaps they can so people get the health care they need,” said Lori Lodes, co-founder of Get America Covered. “With an Open Enrollment period that’s half as a long, a new final deadline to enroll, cancelled advertising and gutted funding for guides who help people through the process, the administration is making it harder for people to get their health care coverage. We can’t fix that but we can’t sit on the sidelines either. So we’re going to do everything we can to make sure people have the facts about the quality, affordable health care coverage that’s available at”

The facts people need to know — and that the administration isn’t talking about — is that they must take action to sign up for coverage by December 15 for 2018 coverage and that because of financial help most people can find a plan for $50 to $100 per month.

“We’re taking everything we learned about how to reach people with the information they need about deadlines and financial help and are getting to work helping more people enroll,” said Joshua Peck, co-founder of Get America Covered. “We can’t make up for what the administration refuses to do, but working with people like Alyssa, Andy, Mario and Bradley — along with dedicated local organizations, mayors and other state elected officials, businesses, hospitals, doctors and nurses and anyone else who wants to help — we will make sure people get the facts.”

Visit Get America Covered to learn more about their campaign to sign people up for coverage and to better understand what all was done in years past through resources such as the Open Enrollment Calendar and Open Enrollment By the Numbers which provide detailed information about previous Open Enrollments. Follow us on Twitter and Facebook.



Get America Covered
Get America Covered

Get America Covered helps people looking for health insurance get covered and stay covered.